The first essential toward working to finish well. “Watch over your heart with all diligence, for from it flow the springs of life” (Proverbs 4.23). Growth comes from the heart. How is your heart growing? How are you growing? Does this ever stop?

I'm glad you're with us to start our study on the seven essentials for finishing well. I hope these sessions will help you understand more of what God wants you to be as you age. We begin our discussion with the statement you see on the screen: We will grow; we will not stay the same. This is the first essential because I believe that continuing to grow in our aging years is the most important commitment we can make. You’ll also see as we go through this study that growth undergirds every other essential.
The Scriptures validate the importance of our growth throughout life. The term Jesus used for His followers was “disciple.” This word means “student, learner, pupil,” with Jesus as the Teacher. This reflects the training process He has in mind for His disciples that lasts throughout our lives. In Luke 6.40, Jesus said, “A pupil is not above his teacher; but everyone, after he has been carefully trained, will be like his teacher.” There is a training process, a growing process, for every follower of Christ that continues throughout life.
We expect children to learn and grow, but learning generally slows down as we get older—not always because of decreased mental capacity, but because we may feel that we’ve learned all we need to know to get by. But that’s not Jesus’ mindset for His followers. He wants us to grow intellectually, emotionally, and spiritually every year of our lives.
/*
Calculated start, saddle point and product (gas phase, electronic energies; from a machine-learned potential, ±5 kJ/mol)

F/C=N\OF → [O-]/[N+](F)=C\F ([1,2] shift of a group)

6
reactant, positions in Å
F 0.094 -0.793 -1.161
C -0.659 -0.001 -0.422
N -0.323 0.565 0.656
O 0.803 0.514 1.289
F 1.844 -0.360 0.604
H -1.656 0.164 -0.797

6
transition state, 117 kJ/mol above the reactant
F 0.184 1.746 -0.878
C -0.260 0.519 -0.633
N 0.171 -0.128 0.358
O 0.892 -0.147 1.306
F -0.010 -2.043 1.405
H -0.990 0.106 -1.304

6
product, -104 kJ/mol relative to the reactant
F 0.246 1.589 -0.687
C -0.213 0.376 -0.475
N 0.251 -0.258 0.549
O 1.042 -0.023 1.416
F -0.397 -1.578 0.586
H -0.941 -0.054 -1.134

Bond lengths, start to saddle to product (Å; atoms in order): O4-F5 1.52, 2.10, 2.28; N3-F5 2.36, 2.19, 1.47


Computed reactions and their energies (gas phase, no zero-point energy; products apart; closed-shell steps only)

reaction, reaction energy (kcal/mol)
NC1CCN1S -> C=CN.C=NS | +18 ± 1
NC1CCN1S -> N=CCCNS | -5 ± 1
NC1CCN1S -> N.SN1C=CC1 | +30 ± 1
NC1CCN1S -> [NH2+]=CCCN[S-] | +32 ± 2
CC(C)(O)CN1C=CNCO1 -> C=O.CC(C)(O)C/N=C/C=N | -12 ± 1
CC(C)(O)CN1C=CNCO1 -> C=[NH+]/C=C\N([O-])CC(C)(C)O | +10 ± 1
CC(C)(O)CN1C=CNCO1 -> C=C(C)CN1C=CNCO1.O | +19 ± 1
B[C@]1(F)CC[C@H]1CC=C -> C=CC[C@H]1B[C@@H](F)CC1 | -21 ± 1
B[C@]1(F)CC[C@H]1CC=C -> C=CC[C@@H]1CCB[C@@H]1F | -23 ± 1
B[C@]1(F)CC[C@H]1CC=C -> BC(=C)F.C=CCC=C | +19 ± 1
B[C@]1(F)CC[C@H]1CC=C -> BC1(F)C=CC1.C=CC | +29 ± 1
CCS/C=C(/C)CCO -> C=C.CC(C=S)CCO | +28 ± 1
*/
Let me illustrate this with some key verses. In Philippians 3: verses 12 and 14, the apostle Paul said he was not done serving the Lord, even though he had taken his missionary journeys and had had a lifetime’s worth of service for Christ. Paul was focused on the future, as he explained: “Not that I have already obtained it [the resurrection] or have already become perfect. . . [but] I press on toward the goal for the prize of the upward call of God in Christ Jesus.”
Let’s think about that for a second. Paul was not only in his 60s, but was writing from house arrest in Rome. He didn’t know what awaited him, but he was thinking about what was ahead. There's a kind of desperation you can feel in his mind and heart as he says he wants to press on because he hasn’t arrived yet. In other words, God was not done with Paul yet. As long as he was alive, Paul wanted to keep going, to reach for the prize.
Paul made another strong statement about the importance of continuing to grow in Second Corinthians 4:16: “Therefore [because God is still at work in us] we do not lose heart, but though our outer man is decaying, yet our inner man is being renewed day by day.” We can grow on the inside even though our bodies are aging. Our need to keep growing does not deny the reality aging takes a toll on us. But God has something wonderful ahead for us if we will keep pressing on—keep learning and growing.
Let me share two more passages of Scripture that I hope will be a great encouragement to you. Jesus’ invitation in Matthew 11, verses 29 has become even more meaningful to me as I age. Our Lord said, “Come unto Me, all you who are weary and heavy-laden and I will give you rest. Take My yoke upon you and learn [mature, grow] from Me, for I am gentle and humble in heart, and you will find rest for your souls.” Jesus calls us to Himself to learn more about how He sustains us and wants us to grow and be the kind of person He wants us to be even in our 70s, 80s, or 90s. Then in verse 30, Jesus added, “For My yoke is easy and My burden is light.” “Yoke” and “burden” speak of work, productive labor that produces a harvest. Jesus calls His followers to keep being productive, whatever particular form that may take in our individual lives.
The great apostle Peter also had an important message for us in Second Peter 3 verse 18, the last verse of his final last epistle—what we could truly say is Peter’s last words: “Grow in the grace and knowledge of our Lord and Savior Jesus Christ.” As with all of these other passages, and many more, there is no expiration date or time limit on our growth. As Paul said, we never arrive in the sense of not needing to learn or grow anymore. In fact, one of the advantages of living long is that we have more and more years to keep growing in the grace and knowledge of Christ.
I trusted Christ as a six-year- old kid, but I feel as if I’m growing and developing more in my 70s than I ever have before. I think this is the value of aging. Howard Hendricks, my beloved former professor at Dallas Theological Seminary, said, “Old age is as important and meaningful a part of God’s perfect will as youth. He is interested in both the waxing and waning of life. Just as potential is locked up in young people and often never developed, so the full possibilities of old age often remain dormant and die with a person. The work of God will be greatly enriched when more attention is given to releasing and utilizing hidden this hidden resource.”
This is one reason I began the ministry of Finishing Well. Older people represent the greatest potential resource and labor pool within our churches, though consistently ignored. Our commitment is to mobilize aging people for the kingdom of God—both in their churches and individual lives with their families and friends.
Next comes calculated results. The text continues afterwards.
<<<
Lowest calculated barriers found (gas phase, no zero-point energy; products apart)

NC(O)(CC1CC1)c1cccs1
→ N.O=C(CC1CC1)c1cccs1: Ea = 1.73 ± 0.04 eV, reaction energy +0.19 ± 0.04 eV  (loss of ammonia)
→ C=C(C)CC(N)(O)c1cccs1: Ea = 3.14 ± 0.09 eV, reaction energy -0.33 ± 0.04 eV
→ CC1CC1.NC(=O)c1cccs1: Ea = 3.35 ± 0.04 eV, reaction energy -0.13 ± 0.04 eV
→ CC1CC1.N=C(O)c1cccs1: Ea = 4.19 ± 0.04 eV, reaction energy +0.37 ± 0.04 eV

C#CO/C(=C\N=S)N=C
→ O=C=CCN=C=CN=S: Ea = 0.90 ± 0.09 eV, reaction energy -1.56 ± 0.09 eV  ([3,3] sigmatropic shift)
→ C#COC(=C=NS)N=C: Ea = 2.23 ± 0.09 eV, reaction energy +0.12 ± 0.09 eV  ([1,3] hydrogen shift)

CB1C(=S)C1C
→ C/C=C1\SB1C: Ea = 0.19 ± 0.02 eV, reaction energy -1.82 ± 0.02 eV  ([1,3] shift of a group)
→ C/C=C1/SB1C: Ea = 0.30 ± 0.02 eV, reaction energy -1.77 ± 0.02 eV  ([1,3] shift of a group)
>>>

As you look at this graph, I want you to think about what growth means. It means taking advantage of the changes that life brings to learn new things, to understand the value of change, to grow in the understanding of why you're here. Growth in your aging years may mean you have more time to study the Scriptures, and more time to grow in terms of understanding your family and developing your marriage.
Then on the other side of the chart are the barriers to growth as we age. If you’re doing this study as a part of a group, you can get together and come up with your own list of barriers to growth. One barrier is that growing takes some energy. You have to go to school in a sense to keep learning, just like my grandchildren are going to school and learning.
What follows is numbers from a calculation that someone left in the text.
/*
Lowest calculated barriers found (gas phase, no zero-point energy; products apart; from a machine-learned potential, ±2 kJ/mol)

Start: CCC(N)(O)CF

| product | barrier (kJ/mol) | reaction energy (kJ/mol) | kind |
|---|---|---|---|
| CCC(=O)CF.N | 169 | +44 | loss of ammonia |
| CCC(=N)CF.O | 229 | +64 | loss of water |
| C/C=C(\N)CF.O | 246 | +65 | loss of water |
| CC/C(N)=C/F.O | 251 | +70 | loss of water |
| C/C=C(/N)CF.O | 251 | +74 | loss of water |
| CCCC(N)=O.F | 299 | -52 | loss of hydrogen fluoride |
| CCC([NH3+])(O)[CH-]F | 305 | +284 | [1,3] hydrogen shift |
| CCC(N)=O.CF | 338 | +6 | loss of fluoromethane |
| CC.NC(=O)CF | 340 | -2 | loss of ethane |
| CC.N=C(O)CF | 411 | +49 | loss of ethane |

Start: NC(=O)CC(N)(O)Cc1ccccc1

| product | barrier (kJ/mol) | reaction energy (kJ/mol) | kind |
|---|---|---|---|
| N=C(CC(N)=O)Cc1ccccc1.O | 198 | +62 | loss of water |

Start: CCC(N)(O)CCl

| product | barrier (kJ/mol) | reaction energy (kJ/mol) | kind |
|---|---|---|---|
| CCC(=O)CCl.N | 169 | +47 | loss of ammonia |
| CCC(=N)CCl.O | 228 | +62 | loss of water |
| CCC(N)=O.CCl | 311 | +2 | loss of chloromethane |
| CC.NC(=O)CCl | 351 | +2 | loss of ethane |
| CC.N=C(O)CCl | 414 | +52 | loss of ethane |

Start: COC(=O)C(C)(N)O

| product | barrier (kJ/mol) | reaction energy (kJ/mol) | kind |
|---|---|---|---|
| COC(=O)C(C)=O.N | 167 | +54 | loss of ammonia |
| CO[C@]1(O)O[C@@]1(C)N | 216 | +122 |  |
| CC(N)=O.CO.[C-]#[O+] | 229 | +65 |  |
| COC(=O)C(C)=N.O | 245 | +52 | loss of water |
| CO[C@]1(O)N[C@]1(C)O | 287 | +149 |  |
| C=C(O)C(=O)OC.N | 309 | +67 | loss of ammonia |
| CC1(O)NC1=O.CO | 329 | +227 | loss of methanol |

Start: NC(O)(CB(O)O)c1cccs1

| product | barrier (kJ/mol) | reaction energy (kJ/mol) | kind |
|---|---|---|---|
| C=C(N)c1cccs1.OB(O)O | 100 | +1 |  |
| N.O=C(CB(O)O)c1cccs1 | 163 | +21 | loss of ammonia |
| N.O[B-](O)=C/C(O)=C1/C=CC=[S+]1 | 248 | +53 | loss of ammonia |
| N[C@]1(O)CB(O)O[C@]12CC=CS2 | 302 | +62 |  |
| N[C@]1(O)[C@H](B(O)O)[C@@]12C=CCS2 | 364 | +121 |  |

Start: NC(O)CCc1ccccc1

| product | barrier (kJ/mol) | reaction energy (kJ/mol) | kind |
|---|---|---|---|
| N.O=CCCc1ccccc1 | 175 | +45 | loss of ammonia |
| N=CCCc1ccccc1.O | 235 | +55 | loss of water |
| N/C=C/Cc1ccccc1.O | 255 | +64 | loss of water |
| O[C@H]1CC[C@@H]2C=CC=C[C@H]2N1 | 369 | +87 |  |
| CCc1ccccc1.N=CO | 433 | +46 |  |
*/
(end of the data)
But you might say, “Well, I don't want to go to school anymore. I'm finished. I'm tired. I’ve done my time and now I just want to coast through the rest of my life.” But remember that Paul said he wanted to keep pressing on, even in his 60s and under arrest. That's what I believe God wants us to do in our aging years.
Then at the bottom of the screen you’ll see another barrier: the devil. He doesn't want us to keep growing and maturing as Jesus’ followers. Problems can also keep us from growing. It's hard to work our way through the problems that inevitably come with aging. But we can do it in the strength God provides!

I love this illustration of growth. On the left side of the screen, you see a vineyard with Zinfandel vines that are 130 years old. Can you imagine that? Vines that have been in the ground for 130 years—but look on the right at what they produce. Their fruit is amazing. They say that the best wine comes from aging vines.
But here’s an important point about grapevines, and about growing in our older years. Even though the vines are very old, the growth they produce each year is new growth! The vineyard keeper has to prune away last year’s growth so the new can come. In other words, the fruit on the vine never comes from last year's growth.
What a wonderful picture of our lives! The psalmist said Psalm 92 verse 14 that the righteous “will still yield fruit in old age; they shall be full of sap and very green.” That’s important because maturity and wisdom do not come automatically with the years. Those qualities have developed through growing and pruning. If I stop growing, whatever my age, I will start to wilt and be stunted.
Think about it: your best growth is going to come from the new areas of your life that the Holy Spirit is leading you through as you continually grow Christ. So my prayer for you as you journey through the seven essentials is that you will grow spiritually in this season of life as never before.
NOTE: This text is an edited transcription of the ESSENTIAL ONE: WE WILL GROW video by Dr. Hal Habecker, edited by Philip Rawley.